News Release
(calculated results from elsewhere)
[R]C=CC#N with methylborane (addition): computed barriers against R (gas phase, no zero-point energy; relative to separate molecules; closed-shell steps only; lowest routes found; machine-learned potential, ±0.6 kcal/mol)

R = isopropenyl: BC.C=C(C)/C=C/C#N → C=C(C)C(BC)C=C=N

| R | barrier (kcal/mol) | reaction energy (kcal/mol) |
|---|---|---|
| silyl | 49.1 | -11.6 |
| 4-pyridyl | 52.5 | -7.5 |
| isopropenyl | 56.0 | -1.6 |
| ethyl | 56.1 | -6.5 |
| oxiranyl | 56.2 | -7.4 |
| vinyl | 57.8 | -4.1 |
(end of the data)
Since China’s entry into the World Trade Organization, a ballooning trade deficit with the Asian giant has caused massive job losses in the U.S., with Oregon workers among the hardest hit, according to a report released today by the Economic Policy Institute (EPI).
The Washington, D.C.-based think tank placed Oregon among the four states with the highest share of total state employment lost to China trade between 2001 and 2007. Oregon job losses during that period totaled nearly 37,000, the equivalent of 2.3 percent of all state employment, said the EPI report.
What follows is calculated results that someone left in the page.
=====
Computed reactions and their energies (electronic energies, gas phase; relative to separate molecules; closed-shell steps only; ±0.9 kcal/mol)

# N#C/C=C/c1ccccc1.O=[O+][O-]
→ N#C[C@@H]1OOO[C@H]1c1ccccc1: ΔE = -46.7 kcal/mol  ([3+2] cycloaddition)
→ N#C/C=C/C1=C[C@@H]2OOO[C@@H]2C=C1: ΔE = -21.8 kcal/mol  ([3+2] cycloaddition)
→ N#C/C(=C/c1ccccc1)OOO: ΔE = -41.0 kcal/mol  (addition)


# N#C/C=C\C#N.NN
→ N#CC(C=C=N)NN: ΔE = 4.7 kcal/mol  (addition)
→ N#C/C=C\C(=N)NN: ΔE = -18.8 kcal/mol  (addition)
=====
“We need to recognize that trade is not an unmitigated good, particularly when — as in China’s case — we allow our trading partners to shirk on labor and environmental standards and to subsidize heavily their domestic industries,” said Joy Margheim, a policy analyst with the Oregon Center for Public Policy who reviewed the report. “When it comes to China trade since 2001, Oregon comes out a loser.”
Indeed, the entire U.S. comes out a loser in EPI’s report The China Trade Toll: Widespread Wage Suppression, 2 Million Jobs Lost in the U.S. According to EPI, the U.S. trade deficit with China swelled from $84 billion in 2001 to $262 billion in 2007.
As its title indicates, the report estimated job losses nationwide at over 2 million since China’s entry into the WTO. EPI said that more than half of the lost jobs paid above-average wages.
Among the hardest-hit sectors has been the computer and electronics industry, where trade with China has resulted in a loss of 15,000 Oregon jobs, according to EPI.
To put the magnitude of Oregon’s job loss in the computer and electronics industry in perspective, it nearly equals the 15,500 Oregonians employed by Intel, Oregon’s largest private employer, according to information on the company’s website.
Workers across the country displaced by the Chinese trade deficit saw their wages drop by $8,146 on average last year, as they more likely settled for a lower-paying job, the report said. Overall, competition with workers in less-developed countries has put downward pressure on U.S. wages, lowering the pay in 2006 of a full-time median-wage production worker with less than a four-year college degree by about $1,400.
Calling for a fundamental change in the U.S.-China trade relationship, EPI said the first steps in restructuring are undoing China’s exchange rate policy that keeps its currency artificially low and improving China’s labor standards.
(numbers from a calculation from elsewhere)
'''
[R]C=CC#N with hydrogen cyanide (addition): computed barriers for 7 substituents R (electronic energies, gas phase; relative to separate molecules; closed-shell steps only; lowest routes found; machine-learned potential, ±0.6 kcal/mol)

R = amino: C#N.N#C/C=C/N → N#CC(N)C=C=N

| R | barrier (kcal/mol) | reaction energy (kcal/mol) |
|---|---|---|
| amino | 51.2 | 7.8 |
| 2-hydroxyethyl | 60.0 | -1.4 |
| ethyl | 60.1 | -0.7 |
| carboxymethyl | 60.4 | -1.5 |
| hydroxymethyl | 61.1 | -2.0 |
| dihydroxyboryl | 61.7 | -0.6 |
| methylsulfinyl | 62.7 | -1.6 |

-----

Easiest reactions found, calculated (gas phase, no zero-point energy; reactants and products apart; closed-shell steps only; ±0.7 kcal/mol)

{
 "reactant": "C=CC(C)ON.CB1C(C)N1C",
 "reactions_kcal_mol": [
  {
   "product": "CB1N(C)[C@@]1(C)CC[C@@H](C)ON",
   "barrier": 86.6,
   "reaction_energy": -25.8,
   "type": "addition"
  }
 ]
}

---

{
 "reactant": "C=C(CO)CC(C)Cl",
 "reactions_kcal_mol": [
  {
   "product": "C=C(/C=C/C)CO.Cl",
   "barrier": 50.9,
   "reaction_energy": 16.6,
   "type": "loss of hydrogen chloride"
  },
  {
   "product": "C=CCC(=C)CO.Cl",
   "barrier": 53.1,
   "reaction_energy": 21.9,
   "type": "loss of hydrogen chloride"
  },
  {
   "product": "C=C(C)CO.C=CCl",
   "barrier": 64.4,
   "reaction_energy": 27.9
  },
  {
   "product": "C[C@@H](Cl)C[C@]1(C)CO1",
   "barrier": 67.9,
   "reaction_energy": 8.8
  }
 ]
}

---

{
 "reactant": "CCC(C)(C)C(C)C(=N)N",
 "reactions_kcal_mol": [
  {
   "product": "CCC(C)(C)C(C)C#N.N",
   "barrier": 64.6,
   "reaction_energy": 5.4,
   "type": "loss of ammonia"
  },
  {
   "product": "CCC(C)(C)CC.N=C=N",
   "barrier": 99.5,
   "reaction_energy": 20.6
  },
  {
   "product": "C=C(C)CC.CCC(=N)N",
   "barrier": 103.8,
   "reaction_energy": 20.6
  },
  {
   "product": "CCC(C)(C)CC.N#CN",
   "barrier": 104.5,
   "reaction_energy": 17.1
  },
  {
   "product": "CCC(C)(C)C(C)N.[C-]#[NH+]",
   "barrier": 109.8,
   "reaction_energy": 37.2
  }
 ]
}
'''
“Bad trade agreements like those with China have allowed the worst kind of corporate greed to go unchecked while working families pay the price,” said Tom Chamberlain, president of the Oregon AFL-CIO, which represents more than 225,000 working men and women in Oregon. “The magnitude of Oregon’s job losses as a result of trade with China demands that Congress reform bad trade deals to ensure fair labor and environmental standards abroad and an even playing field for American workers competing for jobs with workers around the world.”
According to Margheim, state lawmakers can also help protect Oregon workers by strengthening job retraining for emerging industries such as alternative energy, providing adequate unemployment insurance, and supporting collective bargaining rights to give workers the opportunity to secure adequate wages and benefits.
Margheim also underscored the need for investing in public structures — universal health care, affordable housing and high-quality public education — that provide a baseline of economic security for working Oregonians.
The Oregon Center for Public Policy is a non-partisan research institute that does in-depth research and analysis on budget, tax, and economic issues. The Center’s goal is to improve decision making and generate more opportunities for all Oregonians.